2017 Archivos

Knowlin, L. et als.
Burns, 2016-11-01, Volúmen 42, Número 7, Pages 1433-1438

portada - Burns - Vol. 40; No 6 (2014)The ability to better prognosticate burn injury outcome is challenging and historically, most center use the Baux or revised Baux score to help prognosticate burn outcome, however, the weighted contribution of comorbidity on burn mortality has traditionally not been accounted for nor adequately studied. We therefore sought to determine the effect of comorbidities, using the Charlson comorbidity index (CCI) on burn mortality.

XLVIII congreso AMCPER - Rafael & Alicia + residentes_foto familiaCancún, México. 19 de mayo de 2016 – XLVIII Congreso Anual Internacional de la AMCPER 2017. Una delegación de especialistas cubanos y residentes mexicanos que estudian en Cuba, encabezados por el presidente de la Sociedad Cubana de Cirugía Plástica y Caumatología, Dr. Rafael Rodríguez, participaron en el magno evento de los cirujanos plásticos de México. Ampliar…

Giacomotti, J; Ali, A; López, T; Piqué, H.
Cir. plást. iberolatinoam. vol.42, no.4. oct./dic. 2016. pp.313-320

portada - Cirugía Plástica Ibero - Latinoamericana_hugeEn este artículo se presenta un heterogéneo conjunto compuesto por 30 prototipos nasales, seleccionados deliberadamente 10 que presentaban perfil con óptima definición del dorso y piel de grosor intermedio con el fin de investigar sistemáticamente, en estos últimos, al segmento inicial del borde superior de la rama alar externa y al tramo distal del borde anterior del cartílago triangular. Mediante disecciones rutinarias, se realizó el análisis con material de individuos adultos, de ambos sexos y raza blanca, previamente formolizado.

Tao Wang, Z. et als.
Clinics in Plastic Surgery, 2017-04-01, Volúmen 44, Número 2, Páginas 211-231

portada - Clinics in Plastic Surgery - Vol. 44; No. 2 (2017)This article presents the authors’ understanding and experience concerning anatomic studies and clinical methods in microsurgical hand reconstruction. The 4 parts of this article include anatomic study of the hand for developing new flaps; application of miniflaps from the hand, including clinical experience with 8 unique flaps in the hand; anatomic and clinical considerations concerning several flaps from other parts of the human body and the experience with vascularized free toe joint transfer.

Dinah, W; Rohrich, R.
Plastic and Reconstructive Surgery – Global Open: Post Editor Corrections: May 25, 2017

portada - PRS Golbal Open - Vol. 1; No. 3 (2013)The increasing variety of breast implants has led to their classification into «profile» types to guide implant cataloguing and selection. Implant «profile» describes the overall silhouette of the implant. It represents a permutation of all 3 dimensions of the implant: base diameter, projection, and volume. Implant «profile» is not the same as implant projection. Implant projection is a quantifiable linear measurement of the anterior-posterior dimension of the implant, whereas implant «profile» is a vendor-driven assessment that currently lacks universal standardization. Until «profile» assessments are standardized across vendors, it behooves us to be cognizant of their limitations as primary variables used to guide implant selection.

Marchesi, A. et als.
Aesthetic Plastic Surgery, April 2017, Volume 41, Issue 2, pp 352–358

portada - Aesthetic Plastic Surgery - Vol. 41; No. 2 (2017)Necrotizing fasciitis (NF) is a rare, potentially fatal, infective complication that can occur after surgery. Diagnosis is still difficult and mainly based on clinical data. Only a prompt pharmacological and surgical therapy can avoid dramatic consequences. There are few reports regarding NF as a complication after aesthetic surgical procedures, and a systematic review still lacks.

Cardenas-Camarena, L; Dorado, C; Guerrero; M; Nava, R.
Aesthetic Plastic Surgery, June 2017, Volume 41, Issue 3, pp 507–516

portada - Aesthetic Plastic Surgery - Vol. 41; No. 2 (2017)Aesthetic breast area improvements for gynecomastia and gender dysphoria patients who seek a more masculine appearance have increased recently. We present our clinical experience in breast masculinization and a classification for these patients.
From July 2003 to May 2014, 68 patients seeking a more masculine thorax underwent surgery. They were divided into five groups depending on three factors: excess fatty tissue, breast tissue, and skin. A specific surgical treatment was assigned according to each group. The surgical treatments included thoracic liposuction, subcutaneous mastectomy, periareolar skin resection in one or two stages, and mastectomy with a nipple areola complex graft.

Sidhoum,  N. et als
Journal of Plastic, Reconstructive & Aesthetic Surgery, 2016-11-01, Volúmen 69, Número 11, Páginas 1562-1563

portada - JPRAS - Vol. 69; No. 11 (2016)Within a surgical department, communication is of the essence. Provided and adapted exchange between practitioners is the key to achieve premium patient care and optimize therapeutic strategies. With the use of smartphones, instant messaging applications face a growing popularity in both private and professional sectors, serving as a secure, efficient, and economical communication tool by optimizing transmission and data usage within teams.
Here, we aim to present the experience and results of the plastic surgery team in CHU Amiens using instant messaging as part of our medical transmissions for nearly three years.

Hua Tang, C.
Clinics in Plastic Surgery, 2017-04-01, Volúmen 44, Número 2, Páginas xix-xxv

portada - Clinics in Plastic Surgery - Vol. 44; No. 2 (2017)The Department of Orthopedics and Replantation Research Laboratory of the Sixth People’s Hospital of Shanghai was at the forefront of technical innovation and development of limb and digital replantation and early microsurgery in the mid-1960s, half a century ago. This was a period when the entirety of China was isolated from the rest of the world, with revolutionary movements spreading over the entire country. Almost unbelievably, the early development of microsurgery took place during this period, unknown to the rest of the world. As a member of the earliest research team in the replantation laboratory and a member of the surgical team in the department, the author recollects some little-known facts dating back half a century that led to now-familiar techniques in microsurgery.

To do.
How many lines further on contain "CCC"?

Input.
=====
Computed reactant, transition state and product (electronic energies, gas phase; from a machine-learned potential, ±0.6 kcal/mol)

CCSCC(C)(O)CC → CCC(C)=O.[CH2-][SH+]CC

Start (Å)
C 3.4 -1.6 0.5
C 2.1 -1.4 1.4
S 1.5 0.3 1.2
C 0.7 0.2 -0.4
C -0.8 0.2 -0.4
C -1.4 -0.1 -1.7
O -1.3 -0.8 0.5
C -1.3 1.6 0.1
C -2.8 1.8 0.2
H 4.2 -0.9 0.8
H 3.2 -1.5 -0.5
H 3.8 -2.6 0.7
H 1.3 -2.1 1.1
H 2.4 -1.5 2.4
H 1.0 -0.7 -0.9
H 1.1 1.0 -1.0
H -1.1 0.6 -2.5
H -1.0 -1.1 -2.0
H -2.5 -0.2 -1.7
H -0.8 -0.6 1.4
H -0.9 2.4 -0.6
H -0.9 1.8 1.1
H -3.3 1.7 -0.8
H -3.2 1.0 0.8
H -3.1 2.7 0.6

Saddle point (Å), 64 kcal/mol above the start
C 3.7 -1.5 0.6
C 2.3 -1.6 1.1
S 1.4 -0.1 1.0
C 1.0 0.3 -0.6
C -1.4 0.2 -0.2
C -1.7 -0.3 -1.6
O -1.4 -0.6 0.7
C -1.6 1.7 0.1
C -3.1 2.0 0.3
H 4.3 -0.8 1.1
H 3.7 -1.3 -0.5
H 4.2 -2.5 0.7
H 1.7 -2.4 0.6
H 2.3 -1.9 2.2
H 0.9 -0.6 -1.3
H 1.6 1.1 -1.0
H -1.3 0.4 -2.4
H -1.3 -1.3 -1.8
H -2.8 -0.3 -1.8
H 0.2 -0.6 1.4
H -1.2 2.3 -0.8
H -1.0 1.9 1.0
H -3.7 1.7 -0.6
H -3.4 1.3 1.1
H -3.2 3.0 0.6

Product (Å), +63 kcal/mol from the start
C 4.0 -1.5 0.6
C 2.5 -1.6 1.1
S 1.7 0.0 0.8
C 1.3 0.3 -0.8
C -1.7 0.1 -0.2
C -2.0 -0.3 -1.6
O -1.4 -0.7 0.7
C -1.8 1.6 0.2
C -3.3 1.9 0.4
H 4.5 -0.7 1.2
H 4.0 -1.2 -0.5
H 4.5 -2.4 0.7
H 2.0 -2.3 0.6
H 2.5 -1.7 2.2
H 1.0 -0.5 -1.4
H 2.0 1.1 -1.2
H -1.4 0.3 -2.3
H -1.7 -1.3 -1.7
H -3.0 -0.2 -1.8
H 0.5 -0.4 1.3
H -1.4 2.2 -0.6
H -1.3 1.8 1.1
H -3.9 1.7 -0.5
H -3.7 1.3 1.2
H -3.4 2.9 0.6

Bond lengths, start to saddle to product (Å; atoms in order): C4–C5 1.53, 2.41, 3.05; O7–H20 0.97, 1.74, 2.07; S3–H20 2.48, 1.38, 1.35


CCCC(C=C=S)CC → CC[C@@H]1C=C(S)[C@H](C)C1

Start (Å)
C -1.3 1.9 2.3
C -1.3 0.8 1.3
C 0.1 0.5 0.8
C 0.2 -0.6 -0.3
C -0.5 -0.3 -1.6
C -0.8 1.0 -2.0
S -1.1 2.4 -2.4
C 1.6 -1.0 -0.5
C 1.8 -2.2 -1.5
H -2.4 2.1 2.7
H -0.9 2.8 2.0
H -0.8 1.6 3.2
H -2.0 1.1 0.4
H -1.8 -0.1 1.7
H 0.5 1.4 0.3
H 0.7 0.2 1.6
H -0.4 -1.5 0.1
H -0.8 -1.1 -2.3
H 2.1 -1.3 0.4
H 2.1 -0.1 -0.9
H 1.2 -3.1 -1.1
H 1.4 -2.0 -2.5
H 2.8 -2.5 -1.6

Saddle point (Å), 50 kcal/mol above the start
C -1.6 2.1 1.6
C -1.3 0.8 0.9
C 0.0 0.1 1.1
C 0.2 -0.8 -0.1
C -0.3 0.0 -1.3
C -1.1 1.1 -1.0
S -2.2 2.1 -1.8
C 1.7 -1.2 -0.3
C 1.9 -2.2 -1.5
H -2.3 2.7 1.0
H -0.7 2.7 1.8
H -2.1 1.8 2.6
H -0.5 1.7 -0.2
H -2.1 0.2 0.8
H 0.8 0.8 1.3
H -0.1 -0.5 2.0
H -0.4 -1.7 -0.0
H -0.3 -0.4 -2.3
H 2.0 -1.8 0.6
H 2.3 -0.4 -0.4
H 1.2 -3.1 -1.4
H 1.7 -1.7 -2.4
H 2.9 -2.5 -1.5

Product (Å), -20 kcal/mol from the start
C -1.5 2.0 1.6
C -1.4 0.8 0.8
C -0.3 -0.2 1.2
C 0.2 -0.9 -0.1
C -0.2 0.1 -1.2
C -1.0 1.1 -0.7
S -1.8 2.4 -1.5
C 1.6 -1.3 -0.1
C 2.1 -2.1 -1.3
H -2.3 2.7 1.3
H -0.5 2.5 1.6
H -1.7 1.7 2.7
H -1.3 2.1 -2.7
H -2.4 0.3 0.8
H 0.5 0.3 1.6
H -0.7 -0.9 1.9
H -0.4 -1.8 -0.3
H 0.2 0.1 -2.2
H 1.8 -1.9 0.8
H 2.2 -0.4 0.1
H 1.5 -3.0 -1.4
H 2.0 -1.5 -2.2
H 3.2 -2.3 -1.2

Bond lengths, start to saddle to product (Å; atoms in order): C2–H13 1.09, 1.57, 3.73; C2–C6 3.27, 1.89, 1.51; S7–H13 3.22, 2.32, 1.34
=====

Result.
2